[Material]
+++
Reactions found by calculation (gas phase, no zero-point energy; products apart; from a machine-learned potential, ±0.6 kcal/mol)

reactant: Cl[C:4]1([Cl:5])[CH:2]([OH:1])[O:3]1
product: Cl[C:4]([CH:2]=[O:1])=[O:3].[ClH:5]
bonds: broken O1–H6, C2–O3, C4–Cl5; formed Cl5–H6
reaction energy: -13.0 kcal/mol
barrier: 15.0 kcal/mol

* * *

reactant: CNC(=C=O)C(=[CH2:1])[CH:2](C)[O:3][CH3:4]
product: CNC(=C=O)/C([CH3:1])=[CH:2]/C.[O:3]=[CH2:4]
bonds: broken C2–O3, C4–H5; formed C1–H5
reaction energy: 12.1 kcal/mol
barrier: 53.3 kcal/mol

* * *

Calculated reactions (gas phase, electronic energies; relative to separate molecules; closed-shell steps only; machine-learned potential)

# C/C=C1\CC1CN(C)N

| product | barrier (eV) | kind |
|---|---|---|
| C=C/C(C)=C\CN(C)N | 2.63 ± 0.09 |  |
| C=NCC1C/C1=C\C.N | 3.20 ± 0.03 | loss of ammonia |
| C/C=C1\CC1/C=N/C.N | 3.20 ± 0.03 | loss of ammonia |
| C/C=C1\CC1/C=N\C.N | 3.23 ± 0.03 | loss of ammonia |
| CC#CCCCN(C)N | 3.51 ± 0.09 |  |

* * *

# N/N=C1\N=NO1.NC/C(F)=C\Cl

| product | barrier (eV) | kind |
|---|---|---|
| N=N[C-]1[NH+]=NO1.NC/C(F)=C\Cl | 1.05 ± 0.04 | hydrogen shift, carried by another molecule |

* * *

# CBC(C)(F)/C(C)=N/C

| product | barrier (eV) | kind |
|---|---|---|
| BC.C=C(F)/C(C)=N/C | 1.41 ± 0.03 |  |
| C=C(BC)/C(C)=N/C.F | 2.35 ± 0.03 | loss of hydrogen fluoride |
| C/N=C(\C)C(C)B(C)F | 3.22 ± 0.03 |  |

* * *

# CN/C(N)=C(\C)NS

| product | barrier (eV) | kind |
|---|---|---|
| CNC(=N)C(C)=N.S | 0.68 ± 0.02 | loss of hydrogen sulfide |
| C[NH2+]/C([NH-])=C(\C)NS | 2.09 ± 0.02 | [1,3] hydrogen shift |

* * *

# C=C(CN)OC(=C=NC)C#N

| product | barrier (eV) | kind |
|---|---|---|
| C/N=C1\CC(CN)=[O+][C-]1C#N | 1.18 ± 0.03 | ring closure (ring of 5) |
| CN=C=C=C=NCC(=O)CN | 2.11 ± 0.03 | [3,3] sigmatropic shift |

* * *

# C=C1C[C@H](NC)CC[C@@]1(O)Cl

| product | barrier (eV) | kind |
|---|---|---|
| C=C1CC(NC)CCC1=O.Cl | 1.27 ± 0.03 | loss of hydrogen chloride |
| C=C1CC(NC)CC=C1O.Cl | 1.80 ± 0.03 | loss of hydrogen chloride |
| C=C(C)C(O)(Cl)CC/C=N/C | 4.33 ± 0.03 |  |
| C#C[C@](O)(Cl)CC[C@H](C)NC | 5.18 ± 0.03 |  |

* * *

# CC(F)/C=C/N.O=Cn1o[nH][nH]o1

| product | barrier (eV) | kind |
|---|---|---|
| C[C@H](F)[C@@H](C=N)[C@H](O)n1o[nH][nH]o1 | 1.03 ± 0.04 | addition |

* * *

# C=C1[C@H](C)N=N[C@]1(N)OC

| product | barrier (eV) | kind |
|---|---|---|
| C=C1C(N)=NNC1C.C=O | 1.97 ± 0.03 | loss of formaldehyde |
| C=C(C(=N)OC)C(C)N=N | 2.38 ± 0.03 |  |

* * *

Computed reactions and their energies (electronic energies, gas phase; reactants and products apart; closed-shell steps only)

reactant: CC1OC[NH:1]C(=[O:2])C1=O
product: CC1OC[N:1]=C([OH:2])C1=O
bonds: broken N1–H3; formed O2–H3
reaction energy: 0.23 ± 0.03 eV

reactant: CC1C(=O)C(=O)[NH:3][CH2:2][O:1]1
product: CC(C(=O)C(=O)[N:3]=[CH2:2])[OH:1]
bonds: broken O1–C2, N3–H4; formed O1–H4
reaction energy: 0.71 ± 0.03 eV

reactant: C[CH:1]1C(=[O:4])C(=O)N[CH2:3][O:2]1
product: C/[CH:1]=C(\C(=O)N[CH:3]=[O:2])[OH:4]
bonds: broken C1–O2, C3–H5; formed O4–H5
reaction energy: -0.20 ± 0.03 eV

reactant: C[CH:1]1OCNC(=O)C1=[O:2]
product: C[C:1]1=C([OH:2])C(=O)NCO1
bonds: broken C1–H3; formed O2–H3
reaction energy: -0.25 ± 0.03 eV

reactant: CC1O[CH2:1][NH:2][C:3](=O)C1=O
product: CC(O[CH:1]=[NH:2])C(=O)[CH:3]=O
bonds: broken C1–H4, N2–C3; formed C3–H4
reaction energy: 0.69 ± 0.03 eV

reactant: O=[C:4]1C(=[O:3])NCO[CH:2]1[CH3:1]
product: O=[C:4]=C(NCO[CH:2]=[CH2:1])[OH:3]
bonds: broken C1–H5, C2–C4; formed O3–H5
+++

[Request]
Give each line before this that contains "and".

[Reply]
Computed reactions and their energies (electronic energies, gas phase; reactants and products apart; closed-shell steps only)

Author: Robert Stephens



Robert StephensTest and Balance Professional5003 Walzem Rd #207San Antonio, TX 1 916 877 6670An experienced and reliable technician.Clean driving record. No criminal record.Proficient with commercial TAB, technical writing, equipment repair and maintenance. Background in electronics and engineering.Six Sigma Green BeltBilingual (English, Spanish) Work Experience 

Muscle Tension

Muscle Tension

What can you do for tight muscles, especially in the shoulders and back? Poor posture can be a cause (forward head posture) Use better sitting posture Consult a PT (Moench method) Pettibon Chiropractor for exersizes and therapies to improve posture Personal trainer can give you 

High Blood Pressure – Does it have a nutritional cause?

High Blood Pressure – Does it have a nutritional cause?

Dr Mark Houston: Neo40 nitric oxide booster, arterocil is a glycocalix builder, whey protein, and CoQ10, mag chelates.

In the last few years, I’ve talked to a few people who had elevated blood pressure, with an unknown cause. Typically, we think of high blood pressure as being associated with heart disease or insulin resistance, typically in an older person. When someone has athleroschlerosis the artery walls become stiff and no longer able to produce nitric oxide. These were younger, heathy people. They had both been checked out by doctors, and had not found a definite cause for their hypertension.

Inflammation can raise blood pressure. This is why when you’re sick, your blood pressure might go up a little bit. This is only mild and temporary. I’m talking about long term elevated blood pressure.

One condition that sometimes gets overlooked is IgA nephropathy. This is a condition in which immunoglobulins (a type of immune cells) get tangled up and form large immune complexes that get stuck in the glomerulus of the kidney, and result in high blood pressure. Usually this will result in protein and blood in the urine, and this will also be diagnosed with a urinalysis. IgA nephropathy is considered to be a genetic disease. There is definitely a genetic component, because there’s a missing amino acid in the IgA molecule, but there’s some research showing that it could be related to a food allergy.

There are genetics in the nitric oxide synthase gene that predispose to high blood pressure. This could be partly be corrected by arginine supplementation.

Also, consider if sleep apnea could be an issue. I met a guy who had high blood pressure for many years, along with an abnormal heart rhythm, and for decades he never got a proper diagnosis, except that the doctor told him that he needed to take blood pressure medications. After he got treatment for sleep apnea, the blood pressure normalized, and he had a normal heart rhythm. The sleep apnea was probably resulting in loss of sodium, which was causing blood pressure to go up.

If you’re a mouth breather, or if you sleep with your mouth open, this is a serious concern. We’re designed to breathe mostly through our nose. Mouth breathing will result in improper oxygenation of tissues, and ……………….

Chronic sinus infections can made it difficult to breathe through the nose. Often it’s the result of improper posture. There are treatments for this. Look up videos or podcasts that describe mouth taping, or other therapies for mouth breathing.

Another thing that can cause high blood pressure is mineral deficiencies. If you’re not consuming enough salt, low sodium will cause an activation of stress hormones which cause blood pressure to go up. Most of us need to be getting much more salt in our diet. Our kidneys spend a lot of energy to reabsorb sodium. Consuming more sodium will increase blood volume, and this is a good thing, but it can cause problems if sodium is out of balance with other minerals.

Inadequate intake of minerals, including trace minerals, is very common. This is partly because we don’t consume enough mineral rich foods. Obviously, agriculture has changed a lot in recent years, with soils being depleted of minerals. Even 100 years ago, scientists were lamenting the fact that farmland was being depleted, and we were losing topsoil, and obviously it’s much worse now. We need to be more proactive in making sure we’re not deficient. Insulin resistance or inflammatory conditions can result in excessive losses of magnesium and potassium. It’s possible to test for vitamin and mineral deficiencies, but they testing is quite expensive, and I haven’t done enough of them to have confidence in the results. Hair mineral analysis would be a good option to evaluate mineral status.

The single best source of minerals is from meat and meat products, for example, homemade bone broths. Even if people are eating meat, what are they eating it with? Typically we eat meat along with bread, or other cereal grains. This is a huge problem. Grains and seeds are extremely high in phytates. Phytate, or phytic acid, is made by plants as a way of holding onto minerals, until the seed is ready to germinate. Traditionally grains have always undergone a special preparation method before cooking. For example, bread dough would be fermented to produce “sour dough” bread. We think of sourdough bread as being a flavor, but it’s actually an very old tradition of making bread more digestible. Native Americans would soak nuts and seeds for several days before consuming. “Maza” or cornmeal has to go through a certain process to make tryptophan more digestible, and it’s actually a method of fermentation. Grains also contain the phytase enzyme that breaks down phytic acid, but modern store-bought bread and cereals are made in high-temperature, high-speed production methods, which destroys phytase, and leaves very high levels of phytic acid.

So how do we survive eating modern processed foods? Well, our stomach produces enzymes to deal with plant starches, even though store-bought bread from modern species of wheat has protease and amalase inhibitors that make it harder to digest.

Most of the deactivation of phytates is done by our own intestinal bacteria. So someone who has excellent digestion could probably do fine eating it, but most of us don’t. Perhaps it would make sense to use a probiotic, and take some digestive enzymes. It’s also best to avoid store-bought breads. I encourage everyone, if you eat bread, to make it yourself, and start making bone broth from scratch, and take mineral supplements, especially magnesium. And salt your food to taste. If you crave salt, you probably need more salt.

If you want to learn more about mineral intake, and it’s relationship to blood pressure I’ll link to some books and articles

Dr Maki: Try Rawolfia. Inositol hexacinate doesn’t work very well for blood pressure. Magnesium and Potassium. I use a buffered vitamin C plus Cardio VH or Carditone. Maybe extra potassium. Putting them on a low glycemic diet, and blood pressure should come down quick. Check for food sensitivies. Do a liver cleanse. It will reduce blood pressure. Try a ketogenic diet. Consider IgA nephropathy.

Aceite Vegetal: ¿Es Saludable?

Aceite Vegetal: ¿Es Saludable?

Los expertos dicen que la grasa más saludable es el aceite vegetal, por ejemplo, aceite de maíz, canola, safflower. Estos expertos también dicen, que lo peor que uno puede comer, es la comida frita. Pero, ¿qué aceite usamos para freir las papas, tortillas, y comida 

Are Vaccines Morally Objectionable for Christians?

Are Vaccines Morally Objectionable for Christians?

To compel another person to participate in a dangerous experiment is a mockery of any code of ethics.

How to convert a 2010-2014 Subaru Outback to FWD. (AWD to FWD conversion, 6MT transmission, with pictures.)

How to convert a 2010-2014 Subaru Outback to FWD. (AWD to FWD conversion, 6MT transmission, with pictures.)

Why would someone choose to ruin a perfectly good Subaru by eliminating the AWD system? In my case, I had a defective center differential, which caused binding on turns. By converting to FWD, you’ll get better gas mileage, and eliminate the need to have all the tires the same size. However, this modification will greatly decrease traction and drivability! Do this at your own risk! Subaru has a 50/50 weight distribution, and is not designed to be a front-wheel drive vehicle. This project was done with a 2014 Outback, with 6 speed TY751 standard transmission. If you have a 5 speed transmission (Forester, etc), the procedure is slightly different. I used parts from Bremar Automotive. I had to wait several weeks for parts to arrive, since Bremar is in Australia, and I am in Texas.

It’s not necessary to remove the transmission! Nor is it necessary to remove any roll pins or shifter cables (except with the 5 speed transmission). The only difficult part is removing the 27 millimeter bolt on the transmission output shaft. It’s not possible to get an ordinary wrench or socket on the nut. I used a Crowfoot wrench. Let me know if you figure out an easier way. Also, removing the rear cover of the transfer case requires a soft hammer, pry bars, and patience.

Before you begin, here are some special tools you will need to complete this project:

  1. A sleeve for locking the transmission output shaft to the front gearset. There are videos on how to do this by welding and cutting parts, but the sleeve makes it much easier.
  2. 27mm jumbo crowfoot wrench, 1/2″ drive. I used the Sunex 97327A
  3. 1/2″ drive air impact wrench.
  4. T-70 Torx (to remove the drain plug)
  5. Mosquito repellent (if you live in Texas)

To begin, you must drain the fluid from the transmission. The transmission and transfer case share the same fluid. I will capture the fluid in a clean pan to reuse later. You’ll need a T70 Torx wrench or socket.

SAFETY FIRST! Make sure you’re supporting the vehicle with jackstands, or an appropriate floor jack that’s not going to fall. Remove the section of exhaust pipe that’s directly below the transmission. The anterior part (below the engine) has three 14mm bolts. The rear part has two bolts, 14mm and 12mm. In the center, there’s a single bolt.

With the exhaust pipe removed, remove the brace supporting the transmission. The brace can stay in one piece, no need to separate it. Two 17mm bolts, and four 14mm bolts. Also remove the two nuts between the brace and transmission mount. This brace is connected to the shield between the exhaust pipe and driveshaft. This can all be removed together.

You may now remove the rear driveshaft. After this procedure is complete, the rear driveshaft is no longer necessary. The rear differential will also not be needed, however, I will leave it in for now.

Now you may remove the nine bolts on the transfer case cover. Also move the clip holding the shift cables and move the cables out of the way. With the 6 speed tranmission, it’s NOT necessary to disconnect the shifter mechanism, or remove any roll pins. If you have a Forester with the 5 speed transmission, you’ll need to remove the roll pin and remove the shifter linkage.

After removing all the 14mm bolts, you’ll need to use a mallet, or maybe a pry-bar or slide hammer to coax the rear cover off. There are two pins in opposite corners. Some oil will drain out when the cover comes loose. Once it starts coming apart you can use a screwdriver or pry bar, and work on the corners closest to the pins. I’ve left the shift lever in place, so you’ll need to work around it.

Centering pin in the lower left. Another pin is on the upper right (not shown).

After removing the case, you will see the output shaft going to the rear axle (top right) and center differential (bottom). You’ll need to remove both of these. They should slide out easily. These will no longer be needed.

Bremar Automotive sells a custom backing plate. Without it, you’ll need to figure out a way to seal the opening where the rear driveshaft was, so that oil doesn’t leak from this hole. I removed the oil seal and found a plastic cap that was the same size, and sealed it with silicone.

The next challenge is removing the 27mm nut on the transmission output shaft. I’m doing this with a Crowfoot wrench and a short extension. Also need a 1/2 inch air impact wrench to overcome the torque retention feature. If you have the front wheels of the car on the ground, the shaft will not be able to move. If the transmission is out of the vehicle, you’ll have to find another way to immobilize the driveshaft. Bremar recommends making a Drive Shaft Restraint.

With the nut loose, remove the washers and spline adapter until you only have the transmission output spline, and the smaller spline. Insert the Bremer sleeve over these. You may need to turn the front wheels until the spline goes completely into place. Re-install the nut and a washer over the sleeve, and tighten well, using the torque retention tab. Loc Tite might be a good idea.

After removing the 27mm nut, remove this spline, and the washers.

And now this is the finished product! The sleeve sends power from the transmission to the front wheels. The transfer drive gear will be left in place, but the center differential and rear shaft have been removed. We will now use oil-resistant RTV silicone to seal the rear of the transfer case.

Now you’ll need to reinstall the rear cover. The bolts should be torqued to 30 ft-lb. You can see the plastic cap I’ve used to seal the rear output shaft.

Now don’t forget to fill the transmission with fluid, and top off if necessary. Remove the air intake for easier access to the dipstick. The 2010 to 2014 manual transmission uses GL-5 limited slip gear oil, as recommended by Subaru. I’m using 75W90 fully synthetic. Make sure to use gear oil designed for hypoid gears.

Now re-install the transmission support and exhaust pipe. The following parts aren’t needed. Isn’t it nice to get rid of the extra parts that were adding unnecessary weight to your car? You can also remove the rear differential and CV axles, but leave the end of the CV axles in place to keep tension on the wheel bearings.

When you’re done, make sure to check the fluid levels.

¿Plaquenol protege contra Covid-19?

¿Plaquenol protege contra Covid-19?

El presidente Trump promovió un protocolo que involucra sulfato de zinc, azitromicina e hidrocloroquina (Plaquenol) basado en la recomendación del Dr. Zelenko, un profesional que utilizó este protocolo con pacientes con Covid-19 en Nueva York. El Dr. Zelenko desarrolló este protocolo basado en el hecho 

Covid-19 natural remedies – Where is the evidence?

Covid-19 natural remedies – Where is the evidence?

Disclaimer: Nothing contained here is medical advice. Viruses are all around us, and we constantly interact with them. We are all carrying around countless microbes, most of which are beneficial. Staying healthy isn’t about avoiding germs, but rather in being well nourished, and supporting the 

Mouse study finds toxic effects of glyphosate in the second and third generation after exposure

Mouse study finds toxic effects of glyphosate in the second and third generation after exposure

In a Washington State University study, researchers found toxic effects from glyphosate on the offspring of mice that were exposed to glyphosate during early pregnancy. Glyphosate is the most commonly used pesticide worldwide, and regulatory agencies consider it to be safe for humans.

In this study, pregnant mice were injected with 25mg/kg/day of glyphosate during gestation days 8-14. This is below the level that would be expected to cause harm. The mice were followed for three generations. The mice exposed to glyphosate experienced higher levels of various diseases, including kidney disease, reproductive diseases, and obesity.

Researchers used the term “generational toxicology”, which refers to genetic changes due to alterations in factors that don’t involve mutations.

When a pregnant mouse (F0) was injected with glyphosate, effects are seen on the children (F1), grandchildren (F2), and great-grand mouse children (F3).

Scientific Reports Volume 9, Article number: 6372 (2019)

Autoimmune Disease: A Weak Immune System?

Autoimmune Disease: A Weak Immune System?

Common knowledge says that autoimmunity is an overactive immune system. In other words, “the body is attacking itself.” Not exactly. In most cases, the immune system isn’t too strong, it’s actually too weak, and becomes dysfunctional. The immune system is made up of various components.